~~~
Lowest calculated barriers found (gas phase, electronic energies; ±3 kJ/mol)

N=C=C(CF)C1=CON1
→ N=C=C(CF)C(=N)C=O: activation energy 77 kJ/mol; reaction energy -263 kJ/mol
→ N#C/C(CF)=C1\CON1: activation energy 153 kJ/mol; reaction energy -107 kJ/mol
→ N=C=C(CF)C1[C]ON1: activation energy 256 kJ/mol; reaction energy 162 kJ/mol


Computed reactions and barriers (electronic energies, gas phase; products apart; closed-shell steps only)

C=C[CH:1](SC#N)S(C)(=O)=[O:2] → C=C[C:1](SC#N)=S(C)(=O)[OH:2] ([1,3] hydrogen shift): broken C1–H3; formed O2–H3; activation energy 231 ± 3 kJ/mol; reaction energy 142 ± 3 kJ/mol

C=CC(SC#N)S(=O)([CH3:1])=[O:2] → C=CC(SC#N)S(=O)(=[CH2:1])[OH:2] ([1,3] hydrogen shift): broken C1–H3; formed O2–H3; activation energy 268 ± 3 kJ/mol; reaction energy 192 ± 3 kJ/mol

CS(=O)(=O)[CH:2](C=[CH2:1])SC#N → CS(=O)(=O)/[C:2](=C\[CH3:1])SC#N (rearrangement): broken C2–H3; formed C1–H3; activation energy 284 ± 3 kJ/mol; reaction energy -5 ± 3 kJ/mol

C=CC(S[C:1]#[N:2])S(=O)([CH3:3])=[O:4] → C=CC1S[C:1](=[NH:2])[O:4]S1(=O)=[CH2:3] (rearrangement): broken C3–H5; formed C1–O4, N2–H5; activation energy 361 ± 3 kJ/mol; reaction energy 169 ± 3 kJ/mol

* * *

Cl[CH:2](C=[CH2:1])[S:3]C#[N:4] → Cl/[CH:2]=C/[CH2:1][N:4]=C=[S:3] ([3,3] sigmatropic shift): broken C2–S3; formed C1–N4; activation energy 101 ± 2 kJ/mol; reaction energy -22 ± 2 kJ/mol

Cl[CH:2](C=[CH2:1])[S:3]C#[N:4] → Cl/[CH:2]=C\[CH2:1][N:4]=C=[S:3] ([3,3] sigmatropic shift): broken C2–S3; formed C1–N4; activation energy 105 ± 2 kJ/mol; reaction energy -23 ± 2 kJ/mol

N#C[S:3][CH:2](Cl)C=[CH2:1] → N#C[S:3][CH2:1]/C=[CH:2]\Cl ([1,3] shift of a group): broken C2–S3; formed C1–S3; activation energy 204 ± 9 kJ/mol; reaction energy -14 ± 2 kJ/mol

C=[CH:1][CH:2](Cl)[S:3]C#[N:4] → C(=[S:3])=[NH:4].C=[C:1]=[CH:2]Cl (fragmentation): broken C1–H5, C2–S3; formed N4–H5; activation energy 239 ± 2 kJ/mol; reaction energy 113 ± 2 kJ/mol
~~~

How many lines further up contain "reaction"?

12

Course code BūvZB007
Credit points 7
Total Hours in Course160
Number of hours for lectures38
Number of hours for seminars and practical classes0
Number of hours for laboratory classes38
Independent study hours113
Date of course confirmation10.01.2025
Responsible UnitInstitute of Land Management and Geodesy
Mg. sc. ing.
BūvZ3135, Geodesy I
BūvZ3138, Geodesy II
BūvZ3139, Engineering Geodesy and Topographic Surveying I
BūvZ3142 [GBUV3142] Photogrammetry and Remote Sensing
The Photogrammetry and Remote Sensing course is designed to provide students with the basic knowledge and practical skills to choose, apply and use modern remote sensing and photogrammetry technologies in various situations in their prospective professional activities in surveying, construction, land management, forestry and in agricultural sectors.
Know and understand modern photogrammetric and remote sensing data acquisition methods, the nature of methods, application possibilities, data processing and spatial analysis.
Is able to orientate oneself in the issues of identification of photogrammetry and remote sensing application possibilities and definition / ordering and realization of work tasks while performing one's professional duties;
Is able to apply the acquired basic skills to work with remote sensing data, using photogrammetry and remote sensing methods and techniques, their application in modern applied aspects and research directions.
Assessment: Written exam, covering the issues of the whole course of the subject; laboratory works and students' independent work.
In full-time studies:
1. Definitions, classification, historical development of remote sensing and photogrammetry (2 hours)
2. Basic principles of photogrammetry and remote sensing technologies, product application. Electromagnetic radiation. Characteristics of remote sensing data (4 hours)
3. Remote sensing and its relationship with photogrammetry, the unifying and different. Remote sensing and photogrammetry instruments and technologies. Selection of sensors. (2 hours)
4. Remote sensing and the relationship of photogrammetry with photography, photographic basics, and photographic equipment. Passive (optical) scene acquisition sensors (2 hours)
5. Work with photo scenes, measurement, and interpretation (decryption), spectral analysis technologies. (2 hour)
6. Coordinate systems in photogrammetry. Scene orientation and scene orientation elements. The essence of aerotriangulation (Phototriangulation), (2 hours)
7. Basics of planning and implementation of photogrammetric aerial photography works (2 hours)
Test (theory) (1 hour)
8. Theory of comparison (matching) of digital scenes. Epipolar limitations of scenes. (2 hours)
9. Development of orthophoto maps. Accuracy of orthophoto maps. (2 hours)
10. Digital 3D and elevation models. (2 hours)
11. UAV technologies in remote sensing and photogrammetry. Selection of technological solutions. (2 hours)
12. Planning and organization of photography processes. Support point planning. (2 hours)
13. Active sensors – Laser scanning (LiDAR), data processing and application (3 hours)
14. Active sensors - Earth surface radar (Synthesized Aperture Radar (SAR) basic principles and data processing) (2 hours)
15. Relation of remote sensing, photogrammetry with land surface mapping and Geographic Information Systems. (2 hours)
16. Possibilities of telemetry and photogrammetry technological solutions in GIS software (Arc GIS pro) (2 hours)
Exam – written, covering the questions of the entire subject course, according to the received exam ticket. (2 hrs.)
Laboratory work (38 hours):
The works are performed using remote sensing/photogrammetry techniques and appropriate free or LBTU available software.
1. Photogrammetric processing of aerial photo scenes - surface model generation; (6 hours)
2. Photogrammetric processing of aerial photo scenes - orthophoto generation; (6 hours)
3. Photogrammetric processing of terrestrial scenes – panorama/scale orthophoto development; (5 hours)
4. Planning of photography works for the purposes of photogrammetry (for aerial photography or use of an unmanned aerial vehicle); (5 hours)
5. Working with 3D point cloud data (LIDAR); (5 hours)
6. Freely available (Sentinel) satellite data processing and product generation; (5 hours)
7. Designing the course work; (6 hours).
In part-time studies:
All topics indicated for full-time attendance are implemented, but the number of contact hours is 1/2 of the number of hours indicated.
Assessment: 1. Written Exam, covering the questions of the whole subject course, according to the received exam ticket.
2. Test on course theory issues.
Successfully completed and defended practical work tasks:
3.1 Practical work - aerial and terrestrial image processing, 3D point cloud and orthophoto generation using photogrammetric techniques.
3.2 Practical work - processing of freely available (Sentinel) satellite data and generation of relevant products using remote sensing techniques and freeware.
4. Student independent practical work
Students' independent work - using the skills and abilities acquired during laboratory work:
- perform continuous photogrammetric data acquisition with your everyday camera,
- to process obtained data using freely available software,
- draw up a report on the results of practical work in written form (volume at least 6 pages, submitted in electronic form).
The evaluation of the study course depends on:
1. assessment of exam answers.
2. cumulative assessment of test papers and permanent work of the study course.
A student can get a passing grade for a test or exam if at least 50% of the test questions are answered correctly.
The performance of permanent papers and exam tasks is assessed according to the established 10-point grading system.
The grade of the final exam is calculated as the arithmetic mean of the marks of the written exam and the student's independent work.
1. Vanags V. Fotogrammetrija. VZD. Rīga, 2003. 275 lpp.
2. Kraus K. Photogrammetry: geometry from images and laser scans. Walter de Gruyter, 2011.
Kraus K.. Photogrammetry. Vol.1: Fundamentals and standard processes. Köln: Dümmler, 2000. 397 p. 2000.g.
3. Mūsdienu Latvijas topogrāfiskās kartes. Autoru kolektīvs A. Zelmanis ... u.c. Rīga: VZD, 2001.
4. Štrauhmanis J., Ģeomātikas pamati., Rīga: RTU, 2006.
5. Stūrmanis E. Ģeoinformācijas sistēmas. Jelgava: LLU, 2006.
1. Konecny, Gottfried. Geoinformation: remote sensing, photogrammetry and geographic information systems. CRC Press, 2014.
2. Luhmann, Robson S., Kyle S., Boehm J. Close-range photogrammetry and 3D imaging. Berlin ;Boston: Walter de Gruyter, 2013.
3. Airborne and terrestrial laser scanning. Edited by G. Vosselman, H. G. Maas. Dunbeath : Whittles Publishing, CRC press. 2010. 318 p. Grāmata pieejama LLU FB abonētajā datubāzē eBook Academic Collection (EBSCOhost) universitātes tīklā un ārpuss tīkla ar LLU IS parolēm
1. Copernicus Open Access Hub. Pieejams: (Sentinel 1-2 data);
2. The International Society for Photogrammetry and Remote Sensing [tiešsaiste]. Pieejams:
3. EuroSDR National Mapping and Cadastral Agencies with Research Institutes and Universities in Europe [tiešsaiste]. Pieejams:
In professional higher education bachelor study program “Land Management and Surveying” full-time studies and part-time studies